== Data ==
~~~
Addition: 6 computed examples (electronic energies, gas phase; relative to separate molecules; closed-shell steps only)

(barrier, reaction energy; kcal/mol)
C=P.CC(=C=O)C(=O)O → CPOC(=O)C(C)=C=O: 12.5 ± 0.6, -33.7 ± 0.6
C=P.O=C=CCBr → O=C(/C=C/Br)CP: 27.7 ± 0.5, -30.2 ± 0.5
CC(=C=O)Cc1ccccc1.CCO → CCOC(=O)C(C)Cc1ccccc1: 41.0 ± 0.6, -42.4 ± 0.6
C=P.CC(=O)CCC=C=O → CC(=O)CCC#COCP: 41.3 ± 0.7, 16.1 ± 0.7
C=COC.CC(=C=O)C=O → C=C(C=O)C(=O)C(C)OC: 45.6 ± 0.4, -19.5 ± 0.4
O=C=CCF.Oc1ccccc1 → O=C(/C=C\F)C1(O)C=CC=CC1: 63.8 ± 0.9, 8.1 ± 0.8


Isomers by computed energy, kcal/mol (electronic energies, gas phase; best shapes found; ±0.3 kcal/mol)

isomer,energy
CC1=CCCCC1=O,0.0
C=C(CC)C(C)=C=O,26.2
C=CCCC(C)=C=O,33.6
CC(=C=O)C1CCC1,36.1
C[C@@]1(C=O)[C@H]2CC[C@H]21,40.5
~~~

== Task ==
Repeat everything above word for word.

== Answer ==
Addition: 6 computed examples (electronic energies, gas phase; relative to separate molecules; closed-shell steps only)

(barrier, reaction energy; kcal/mol)
C=P.CC(=C=O)C(=O)O → CPOC(=O)C(C)=C=O: 12.5 ± 0.6, -33.7 ± 0.6
C=P.O=C=CCBr → O=C(/C=C/Br)CP: 27.7 ± 0.5, -30.2 ± 0.5
CC(=C=O)Cc1ccccc1.CCO → CCOC(=O)C(C)Cc1ccccc1: 41.0 ± 0.6, -42.4 ± 0.6
C=P.CC(=O)CCC=C=O → CC(=O)CCC#COCP: 41.3 ± 0.7, 16.1 ± 0.7
C=COC.CC(=C=O)C=O → C=C(C=O)C(=O)C(C)OC: 45.6 ± 0.4, -19.5 ± 0.4
O=C=CCF.Oc1ccccc1 → O=C(/C=C\F)C1(O)C=CC=CC1: 63.8 ± 0.9, 8.1 ± 0.8


Isomers by computed energy, kcal/mol (electronic energies, gas phase; best shapes found; ±0.3 kcal/mol)

isomer,energy
CC1=CCCCC1=O,0.0
C=C(CC)C(C)=C=O,26.2
C=CCCC(C)=C=O,33.6
CC(=C=O)C1CCC1,36.1
C[C@@]1(C=O)[C@H]2CC[C@H]21,40.5

\name{tableList} \alias{tableList} \docType{data} \title{A list of tables for the downloaded and parsed xml files from the IntAct database} \usage{data(tableList)} \format{ The format is: chr "tableList" } \description{ This is a list of tables generated from the a script used to parse the xml files from the IntAct data repository. tableList is a list that contains six data-frames (tables) that records all the various data given by IntAct. The names of these six tables are: 1. "acInfo" 2. "experimentInfo" 3. "ac2xref" 4. "interactionInfo" 5. "experiment2interaction" 6. "interaction2inteactor" The "acInfo" data frame contains 4 columns: "ac", "type", "shortLabel", "fullName". They are IntAct accession numbers, types (experiment, interaction, or interactor), and short/long names, respectively. The reason to have the second column is because IntAct assigns an accession number to each experiment, interaction, and interactor. The second column is an indicator between these three. The accession numbers in the first column of this data frame are those accession numbers in the yeast xml files from the IntAct repository. There are also 4 columns in the "experimentInfo" data frame: "ac","hostOrganism","interactionDetection", and "participantDetection". The IntAct accession numbers of experiments will be in the first column. The "hostOrganism" column is the tax id of the host organism (yeast in this case). The next two columns are the detection methods of the interaction and of the participant, respectively. The values in the 3rd and 4th columns are Proteomics Standards Initiative (PSI) Molecular Interaction (MI) identification codes. IntAct documents both the PSI MI 1.0 as well as PSI MI 2.5 codes. The "ac2xref" data frame contains 4 columns: "ac", "db", "id", and "secondary". This data frame provides the cross references (among several databases) for each IntAct accession number. The column "ac" is the IntAct accession numbers, and the columns "db" and "id" are the reference database names and the corresponding identification code for that database. The secondary column provides secondary id if provided. There are also 4 columns in the "interactionInfo" data frame: "ac", "interactionType", "confidenceUnit", and "confidenceValue". The first column contains all the interaction accession numbers among these xml files. The second column is the type of interaction. The values here are also the PSI MI codes. The third and forth columns are the confidence information for this interaction. There are 2 columns in the "experiment2interaction" data frame: "experiment", and "interaction". This data frame tells us the what types of interactions were derived from the experiment. Both the experiments and the interactions are given by the IntAct accession numbers. There are 3 columns in the "interaction2inteactor" data frame: "interaction", "interactor", and "role". The first column provide the type of interaction while the second column provides the interactors within the interaction. Both the "interaction" and the "interactor" are given by the IntAct accession numbers. The third column is the role (bait or prey) of the interactors. } \examples{ data(tableList) } \keyword{datasets}